Welcome to
Nurtured In Nature CIC
"In nature, nothing is perfect and everything is perfect.
Trees can be contorted, bent in weird ways, and they're still beautiful."
Alice Walker

About us
We are dedicated to provide a therapeutic, non-judgmental environment using the natural setting,
to help Individual, groups and families to make positive changes and work towards employability,
good physical and mental health and contribute to the environment.
Nurtured in Nature Provides Care farming for a wide range of people with a wide range of needs and
all age ranges including Outdoor play therapy, Family Play Therapy, Individual Play Therapy, Filial Therapy,
Outdoor Family Therapy Outdoor Life Story therapy, Horticulture, and permaculture, Ecotherapy,
Rural skills development towards employability Outdoor education, Forest School, foraging for health,
Social education. Nature Therapy. As no child is an Island we specialise in therapeutic family work recognising that skilling up parents and carers enhances the parent child relationship and views the parents as experts on their children
Nurtured in Nature also provides high-quality courses internationally in Filial Therapy, Play Therapy,
Equine therapy, foraging with equines, and Animal Assisted Play Therapy
in a peaceful therapeutic space on our new site a 22 acre farm in rural North Northumberland. All profits from training are invested back into providing subsidised or free therapeutic services for a range of clients.
The directors have a proven history of success and partnership collaboration with other related services.
We are also going to offer in collaboration with partner agencies a range of training towards
[a data listing, not part of this page]
Loss of carbon monoxide: 6 computed examples (gas phase, electronic energies; products apart; closed-shell steps only)

(barrier, reaction energy; eV)
CC/C(OC=O)=C(/C)F>>CCC(=O)C(C)F.[C-]#[O+]  2.07 ± 0.03  -0.20 ± 0.03
C[C@@H](S)[C@](C)(O)C(F)=C=O>>C[C@@H](S)[C@]1(C)O[C@@H]1F.[C-]#[O+]  2.64 ± 0.03  -0.34 ± 0.03
CC/C(OC=O)=C(/C)F>>CC/C(O)=C(/C)F.[C-]#[O+]  2.76 ± 0.03  +0.37 ± 0.03
CC(OC=O)C1=CC1>>CC(O)C1=CC1.[C-]#[O+]  3.12 ± 0.01  +0.52 ± 0.01
[C-]#[N+]CC=C=O>>[C-]#[N+]C=C.[C-]#[O+]  3.32 ± 0.02  -0.04 ± 0.02
COC1(OC(=O)F)CCC1=O>>COC(=O)CCC(=O)F.[C-]#[O+]  3.45 ± 0.03  -1.23 ± 0.03

-----

[1,2] shift of a group: 6 computed examples (electronic energies, gas phase; closed-shell steps only)

(barrier, reaction energy; kJ/mol)
NC[C@H](N)[C@@H]1CONSC1 | NCC(N)C1CS[NH+]([O-])C1 | 310 ± 3 | +53 ± 3
O=C1NC2SON12 | O=C1NC2N1S2=O | 87 ± 9 | -138 ± 2
COC(=O)C1=CC([O-])(CC#N)C=CC1=O | CO/C([O-])=C1/C(=O)C=CC(=O)C1CC#N | 31 ± 4 | -97 ± 4
O=C(Br)C#COCCl | O=C=C(Br)[C]OCCl | 118 ± 2 | +65 ± 2
CP1NCCC1(C)N | CC1=P(C)(N)NCC1 | 335 ± 3 | +63 ± 2
COCC(=N)C(=O)SC | COC[C]NC(=O)SC | 286 ± 3 | +133 ± 3

-----

Retro-[4+2] cycloaddition, calculated (gas phase, electronic energies; products apart; closed-shell steps only)

(reaction energy, barrier; kJ/mol)
CC1=COOCC1 → C=C(C)C=O.C=O: -151 ± 1, 40 ± 1
NN1CSC=C(P)N1N → C=NN.N/N=C(\P)C=S: 19 ± 3, 83 ± 3
FC1=CON=CC1 → C#N.C=C(F)C=O: -71 ± 2, 87 ± 2
CC1(Br)NC=C=CO1 → C#CC=O.CC(=N)Br: -10 ± 2, 93 ± 2
C=NC1C=C=CO/C1=N\C → C#C/C=C\N=C.CN=C=O: -88 ± 3, 142 ± 3
C1CC2=NC(C1)CO2 → C=C.C=C1N=CCO1: 23 ± 2, 155 ± 2
C[C@]1(C=O)CCC2=C[C@H]21 → C=C(C)C=O.C=C1C=C1: 121 ± 2, 191 ± 2
CC1=C=C(P)NCC1 → C=C.CC#CC(=N)P: 61 ± 2, 195 ± 2
FC1(S)CSN=CO1 → C=C(F)S.O=CN=S: 238 ± 9, 222 ± 2
CC1=CSCC(C)(C)C1 → C=C(C)C.C=C(C)C=S: 169 ± 3, 239 ± 3
C=C1C=CNCO1 → C=C=CC=N.C=O: 184 ± 2, 242 ± 2
COC1CCON=C1C → C=C.CO/C=C(\C)N=O: 172 ± 3, 245 ± 3
The page goes on here.
college points and employability, We plan to develop further courses and collaborate with local colleges
and schools to provide recognised qualifications which count towards college and apprenticeship places.
Meet the Team
Tracie Faa Thompson
MA Crim, PG NDPT, Clin Hypno, Cert EAGALA, Cert IAAPT, Cert Filial Therapy Instructor.

Tracie is a specialist social worker in adoption working with traumatised children and their adoptive and foster families.
She is a British Association of Play Therapists-registered play therapist who uses a mix of individual play therapy, filial therapy, and group filial methods. Tracie is a practice teacher of social work students and a trainer in Life Story Work and Attachment Theory.
Hailing from a Scottish/Romany Traveller family, Tracie has grown up with a multitude of dogs and horses as integral to her native culture.
As a clinical hypnotherapist, Tracie incorporates Eye Movement Integration with Emotional Freedom Technique as an effective approach to trauma.
Tracie is a member of the Classical Riding Club, Natural Horse People and Animal Welfare and Behavior Forum. She is the Founder of Turn About Pegasus, an Equine Assisted Programme for at risk youth. Tracie is EAGALA (Equine Assisted Growth and Learning Association) certified, dual approved as both mental health and horse specialist.
She is the founder and, for 20 years, the Chairman of the North Northumberland Riding for the Disabled Association Centre until its amalgamation with another purpose-built centre.
Tracie has a lifetime of experience of living and working with dogs and horses and over 30 years of working with vulnerable children and families. Tracie believes that patience and a focus on building relationships and partnerships are the key to healing.
She is the author of numerous peer-reviewed manuals, articles, book chapters and training programmes on attachment and resilience, life story work, sibling contact in adoption, introductions of adoptive families and children, EAL/EAP, and Animal Assisted Play Therapy.
Sheree Baxter
MSc Equine Science
BND Equestrian Management BSc Psychology

Sheree has an MA in Equine Science and worked for many years as a mental health specialist worker with the National Schizophrenia Society. She also has a BSc in Psychology.
With a wealth of experience in various fields, she has worked within multi-disciplinary teams, liaising with patients, carers, family members and professionals. She has worked with people who suffer from severe and enduring, mental health problems in groups and also one-one basis.
Sheree has a great deal of experience in helping with day to day problems and more long-term issues. This has included motivating and planning to improve their mental and physical health and encouraged them to follow more healthy eating.
Sheree is also skilled in mediation and able to remain the voice of calm in challenging difficult situations.
She is great at displaying empathy and understanding, while at the same time always retaining professional boundaries.
Sheree has worked alongside Tracie for many years and they are a dynamic, engaging team working within the community.
